/*
Isomers, calculated energies in kcal/mol (gas phase, electronic energies; best shapes found; machine-learned potential)

isomer,energy
O/N=C1/CCOC12CCS2,0.0
O/N=C1/CCO/C1=C\CS,0.6 ± 0.7
C=C/C(=N/O)C(=O)CCS,0.7 ± 0.7
SC[C@H]1ON=C2CCO[C@H]21,2.6 ± 0.7
O/N=C1/CCO[C@H]1[C@@H]1CS1,4.2 ± 0.7
C=CC1(S)OCC/C1=N/O,6.4 ± 0.7
O=NC1=C(CCS)OCC1,9.1 ± 0.7

isomer,energy
S=C(Cl)C1=C(Cl)CCS1,0.0
S=C=C1SCCC1(Cl)Cl,7.9 ± 0.6
ClC1=C2SCCC2(Cl)S1,10.2 ± 0.6
C/C=C(/Cl)C(=S)C(=S)Cl,19.1 ± 0.6
ClS[C]C1=C(Cl)CCS1,23.5 ± 0.6

isomer,energy
O=C1CCC(P)=N1,0.0
N=C1CCC(=O)P1,5.2 ± 0.5
N=C1CC(C=O)P1,21.9 ± 0.5
NC(=P)CC=C=O,23.1 ± 0.5
N=C(P)CC=C=O,28.1 ± 0.5

isomer,energy
C=N[C@H]1C=CNC[C@]1(C)F,0.0
C[C@]1(F)CN=C[C@@H]2CN[C@@H]21,3.8 ± 0.7
C=C/C=N\CC(C)(F)C=N,13.3 ± 0.7
C=N/C=C/CN/C=C(\C)F,25.8 ± 0.7
C=[NH+][C@H]1C=C[N-]C[C@]1(C)F,45.8 ± 2.1
C[C@]1(F)C[N-]C=C2C[NH2+][C@@H]21,54.5 ± 0.7
CC1(F)/C=[NH+]/C/C=C\[N-]C1,60.9 ± 2.1

isomer,energy
CCC1(C)BCC(C)=C1O,0.0
B/C=C(/CC)C(O)=C(C)C,22.1 ± 0.7
BC/C(=C/C)C(O)=C(C)C,23.5 ± 0.7
CCC1(C(O)=C(C)C)BC1,35.7 ± 0.7

isomer,energy
CC1(C)C=C(OCN)NCN1,0.0
C=NC(C)(C)CC(=N)OCN,7.1 ± 0.8
CC1(C)C=C([OH+]CN)[N-]CN1,60.3 ± 0.8


Isomers by computed energy, kcal/mol (gas phase, electronic energies; best shapes found; ±0.6 kcal/mol)

| isomer | energy |
|---|---|
| O=C(O)CCOP(=O)(O)O | 0.0 |
| O=C1CCOP(O)(O)(O)O1 | 19.2 |
| O=P(O)(O)OCC=C(O)O | 27.3 |

---

| isomer | energy |
|---|---|
| C=C[SiH](C)OCC | 0.0 |
| C=[Si](CC)OCC | 20.7 |
| C/C=[Si](/C)OCC | 20.9 |
| CCO[Si@@H]1C[C@@H]1C | 23.1 |

---

| isomer | energy |
|---|---|
| NNSC(=O)CF | 0.0 |
| NNS/C(O)=C\F | 18.9 |
| OC1(CF)NNS1 | 20.2 |

---

| isomer | energy |
|---|---|
| CCCOP(=O)(O)O | 0.0 |
| OP1(O)(O)CCCO1 | 23.7 |
| CCC[OH+]P(=O)([O-])O | 30.0 |
| CCCOP(=O)([O-])[OH2+] | 32.5 |
| CCC1OP1(O)(O)O | 43.6 |

---

| isomer | energy |
|---|---|
| O=C1C=C[C@H]2C(=O)[C@@H]1C[C@H]2F | 0.0 |
| O=C1C2=C(O)C=C[C@@H]1[C@H](F)C2 | 44.0 |
| O=C1[C@]23C[C@@H](F)[C@]12CC=C3O | 64.6 |

---

| isomer | energy |
|---|---|
| C=C1[C@@](N)(CC)CO[C@@]1(C)O | 0.0 |
| C=C(C(C)=O)C(N)(CC)CO | 2.7 |
| C=C(O)C(=C)C(N)(CC)CO | 10.9 |
*/

Keep only the lines before this with "CCCOP".

| CCCOP(=O)(O)O | 0.0 |
| CCCOP(=O)([O-])[OH2+] | 32.5 |

Saturday 11 April 2020

Are we being punished by COVID-19?

“Beam me up Scotty - Stat! ET wants to come home."

I wrote "Beam Me Up" in Feb. 2018. The idea was that ET like characters were sent to earth to report back on a grand experiment by alien forces called - Earth. This might be offensive to those who believe in the religious doctrines about the creation of human kind,  normally referenced as "The creation of MAN" which in itself shows a gender bias, common in religion. 

Pay attention to the red text near the end regarding punishment. Is COVID-19 the punishment? I said it tongue in cheek - cheeks now covered by masks! I re-post it here:

Change your ways or we will be back!

I have often thought how absolutely nonsensical we earthlings would appear to an alien – any alien. If this were a scheduled follow up visit for them, they would surely be shaking their heads in dismay.

I could fill this space entirely with references to our southern neighbour's new administration and all that goes with it. However heads are already shaking around the globe over that. Enough said. To be fair, I could do that for a lot of countries and their governments.

Imagine some of the reports back to UFO H.Q. wherever that is. Consider the following a conversation … a report card from a team of ETs about Earth.


We are reporting this in one of their many languages. Our hope that they would develop and use a unilanguage failed. Sadly this is one of many disappointments we have to report.

They have really messed up that religion thing we counted on for their guidance. We left them some latitude but My God – oops, sorry. They got the “Different Gods for Different People - Just Choose One” concept but have used it to torture and butcher each other for centuries. Centuries that’s a miniscule unit of earth time. My bad. Oops again - "My bad" is modern Earthling for acknowledging an error or mistake. It was not part of the language we left them.

It appears that we might have to utilize the Devil in Hell option soon - very soon. Sadly we don’t think many have earned enough merit points to be returning with us in the near future. Even many of their self-appointed religious leaders need to spend some time down under with The Horned One for their own good. What’s that? Yes we’ll get right on it.

Imagine this! None of them think that YOU could be a female. As expected, the men pretty well dominate this place and yes, the men have totally screwed it up - another earthly expression. They have an obsession with sex and sexual expressions.

As you will recall, we chose this planet because of its abundant resources for everyone. Soon they will run out. Their water and air will be totally poisoned and undrinkable by their own doing. Their land will be unfit to live on and the wildlife is already heading towards extinction. Go figure! Damn these colloquialisms! Just testing you. I don’t know where they got that one.

Remember when we used to argue among our sexes before we agreed there were eleven? We gave them only two which they are trying to expand to six or seven. They even kill each other over it. It’s a really big topic here. What’s that? No Way you say? Repeat please. OK, I get it – now you’re pulling my leg. "Way." I forgot you know their languages better than I do.

Here is a very strange habit. Again under the guise of religion, the males and females and now some of the expanded sexes undergo this formal union called marriage. They swear before one of their “Gods” and colleagues that they will forever be true to one another sexually and then they perform any sex act they desire with every other person they can. They just have not yet grasped truth, trust, commitment, and loyalty. Even their leaders are guilty. We think perhaps sexual pleasure was a mistake. We should undo it.

You know how we compete one-on-one or many-on-many in physical activities that require a fit body, strength, endurance, and skill? We do it for fun. Here it is a career, and often you don’t even have to go to school. The players are called "athletes" and they receive incentives which are often worth hundreds of times more than those who do educate themselves for years. Really! They have also totally abused the rudimentary chemistry we bestowed upon them and have developed performance enhancing substances to gain an unfair advantage while competing. They actually think such victories are valid.

They have made good progress on basic use of electronics and now communicate around their planet with it. Unfortunately rather than use it for spreading truth and good, here it is used to entertain and too often to spread lies, evil thoughts, and for personal control over less fortunate people and all they have worked to accomplish.

Now to the equal sharing of power, leadership and wealth between the sexes. Indeed they went through many of the phases we did but it appears that we learned and they did not. Remember when we last did a study on this here?

We found that there had been several examples of very competent leaders of countries here who were female. They were tough when they had to be and defended their charges against others - usually male counterparts - but only when necessary. Some of the names I recall were Thatcher; Meir; Bhutto; Gandhi; Gillard; Merkel and several Queens. In contrast many of the most horrific eras in their history were attributable to males.

I fear that a rude awakening is needed for this civilization. Fear of annihilation by fire and rain has been ineffective. They are just not getting it the way we thought they would. We have to come up with a way to save the good - there are many of these, but destroy the selfish and wicked - there are too many of those.

There are people here with shelters large and luxurious enough to house a small city and they keep it all for their own small family. The water in their pools could keep a city from dying of thirst. They have become certifiably insane over the rudimentary form of transportation we outlined several visits ago - their cars. They hold competitions to race them. The wasted fuel consumed at these events alone could once again heat a city or plough enough fields to feed thousands. Instead it is totally wasted. These vehicles are getting even bigger.

Thankfully they are learning that use of these fuels is killing them. Progress is being made on electricity and power from their local star. It might be time to give them a small hint as to how we travelled here - for their own sake.

Upon our return we suggest a full conference of our most wise to discuss their fate. Should it be a nudge in the right direction or total destruction of the worst among them? If the latter, there will be much carnage. They even have a term for that. They call it collateral damage.

Nanu Nanu

Your daughter,


Sunday 29 March 2020

Beyond the Reach of the Human Mind

The World Within; Our World; The Great Beyond 

Let's take a moment since we now have lots of them, to put #COVID-19 into perspective. Those of you who tune out from anything that is purely academic can go back to your muffins and morning TV shows. I have no idea where this is going and no, there is no stimulant in my coffee! It is early; I just got up; and a virus is still out there ravaging humans. That is my starting point or launch pad. Amateur philosophy 101 perhaps.

There have always been attempts to categorize "things" or "existence" generally driven by our human limited powers of perception. In high school we heard the term "matter" in physics. Reaction? What is "matter"? Apparently this is anything that has "mass" and a volume that takes up space. Now ask "what is mass" and you will see a reference to "matter" at which point many tune out from physics. The definition references something that "accelerates" under the influence of "gravity". Gravity itself is something we experience here on Earth. On and on it goes. I enjoy it, especially when the moon landing verified theories of gravitational pull being less on the moon.

One can also divide things into animal, vegetable, or mineral; perhaps also animate and inanimate.

Here is another I am making up as I write! I am not a scientist:

1) The inner makeup of all that our eyes alone can not see in species and other items
2) Those things we can and do see every day including fellow humans
3) The cosmos or universe and everything in it. Some we can see and some not.

1) Some time ago at a book sale I purchased a publication called "The Human Body Close-up" by John Clancy, Firefly Books. The pictures alone are worth the purchase price. They are all taken with an electron microscope, thus being in category 1) above. What we can now see was not possible with human eyes or conventional microscopes. Here lies COVID-19.

2) In this category I mainly include ourselves and all animate and inanimate things we can sense using sight, hearing, smell, touch, and taste. We have made huge strides here with the help of technology, but we are still guessing when it comes to really understanding ourselves and our fellow beings. This is where psychology was born.

3) The universe is so vast we need telescopes and spacecraft to enhance our limited perception. There are lots of theories about what is out there including ET and his relatives and how it all came to be . We have not scratched the surface. None of us know for sure.

So let's return to 1). A single human cell and all its content uncover a whole new world. The components of a cell are amazing and the technical terms beyond my limited intelligence. You have to remember that for most the "cell" - trillions of them in our body - is defined as the smallest unit capable of performing the body's basic needs (from the above book, page 18).

Within it there are a lot more things than the "nucleus", and even more within that. The cell picture (page 19) looks more complex than a jet engine. Many items are defined and they each have a role to play in our bodies. Somehow they are programmed to fulfill it. How? They have no "brain" as we know it. They are just tiny molecules of protein and other substances but they can either sustain our life or, if they go rogue, can snuff it out. In this book as well are references to genes and chromosomes and the infamous DNA. It is  fascinating.

This virus and so many others are the types of "rogues" I mentioned. They are themselves "programmed" to destroy some of our intricate makeup, starting with our cells.

How do you develop a vaccine against such an enemy? We can't really "see" it, touch it, or get inside it. How can that microscopic little thing we picture as a sponge ball with red golf tee like structures attached, get into our cells - our own building blocks - and what drives it?

So there you go. A little inconvenience in your daily routines is not much to ask. The enemy is invisible. Scientists are facing an immense task. It took centuries to be able to identify and define a "virus". It might take as many to overpower them.

Cut some slack folks and try helping however you can. Ignoring stay at home advice falls into category 2) above - solving our own human problems. Stop being so selfish. Don't hoard and don't go out when you don't have to do so.

Just hope that when we get the huge surprise from category 3) - and we will - we can survive it as well. Will it be living; energy; collision with another heavenly body? The list goes on. Focus on 2) and leave 1) and 3) to the best brains on the planet.

Thanks if you got this far. Now ET want to go home!


Thursday 19 March 2020

Tissue the New Issue

Toilet Paper - Soon Worth More Than Oil, Gold, or Printer Ink

There used to be a joke about virginity - "A big issue over a small tissue!" That still applies today but the tissue in question is toilet paper. It is now more rare than the former!

A present for Biden:

Caesar ruled the land.
With a sword and a very strong hand.
In senate charade he was felled by the blade
Of a friend and his traitorous band

When normally sleeping in bed,
Abe Lincoln one evening instead,
Took in a play - John Booth spoiled his day.
Shot Abe in the back of the head.

John F.K. lost his life,
Leading a world full of strife.
A fatal cascade in a Dallas parade
Left him dying in the arms of his wife.

Killing your leader is wrong
In America so grand and strong.
Biden's new caper - hoard all toilet paper.
No POTUS will last very long.

Today I found a 12-pack - better than beer!


Wednesday 18 March 2020

Slumlord Millionaire Starring Jared Kushner

Watch This Before You Vote For Trump

I just watched the Netflix "Dirty Money" series season 2 episode 3 ("Slumlord Millionaire") all about Kushner's company and its practices towards its tenants. It was totally disgusting.

I guess rich people all over the world do these kinds of things especially when they are landlords but that doesn't justify it. Nor do the millions he made from it.

If you are in doubt at all about Donald Trump just watch this. Kushner is one of his chief advisors. If you or I did some of the things shown in this documentary to our fellow human beings, we would be behind bars where we belonged.

If he is guilty he should be also. Crime does pay. Maybe he learned such horrid things at Trump University. Apparently he thinks he did nothing wrong. That is really the point.


Tuesday 17 March 2020

Andrew Cuomo for POTUS

Cuomo, Trump, and CNN

Recently on CNN I have seen Chris Cuomo interview his brother Andrew, the Governor of New York a couple of times. I was impressed with both people and interviews. I always admired Chris - he is one American media person who can actually speak English (not American, but English) very well - grammar and vocabulary in particular and is admirably eloquent. But this is not about Chris.

His brother is apparently of the same ilk - perhaps not quite so eloquent but he would nail crowds if on the stump for President. He must have already been successful to be in his present position. This guy would make a great President. That would be about four years overdue. I hope he runs some day.

His talk last night, March 16, was even more impressive. He knows how to relate to the average person which the current President has never and will never learn. He even gave credit to Trump and his team for their recent activity against the virus (I am assuming by now everybody knows which one!). It was a very well organized talk ending in some effective personal family anecdotes. If Trump had made this speech earlier himself, the country would be feeling a lot better. So would Trump since I already said Andrew complimented him and we all know he is very keen on praising himself.

When you see Anthony you have to look twice to see if it is Chris or not. He is obviously the older but if an "older twin" were possible this would be as close as you could get.

Imagine team Cuomo - Andrew for President and Chris for V.P.  - a brotherly team just like the Kennedys.

Now to CNN. I like and watch the network. But just like they have for over three years with Trump, they are overdoing the Corona virus. Yes we need to be regularly informed but there is other news out there. All the harping about Trump was not very effective in dislodging him. They just went on, and on, and on. Now here we go again.

With the virus they are beginning to sound like the old Buffalo Evening News I used to hear in early TV days. It was all fires, shootings, and accidents because for some morbid reason bad news sells better than good.

Tell us a few times a day the facts and what is happening with the spread and the defence. That's it. Give us a break. The worst example was last night with Don Lemon. Unfortunately for him, by the time he airs most of the day's news is old. But he started by quoting a number. Then there was a big dramatic pause - a stunt he pulls all too often. Finally he quotes a second number and of course it is a new statistic and the point is to show how there has been such a huge increase in numbers from point A to point B. More pause.

Come on guys. Is there a separate Oscar for news reporting? Your job is not to SELL the news, it is to TELL the news and that is all.

We might be less up tight if you would just do that.

